Working 9-5
~~~
Isomers, calculated energies in kcal/mol (gas phase, no zero-point energy; best shapes found; machine-learned potential)

isomer,energy
CN1N=C(C=S)CNC1N,0.0
C=NC(N)NCC(=N)C=S,5.8 ± 0.8
CN1NC(=C=S)CNC1N,25.3 ± 0.7
CN(C=N)NC(=C=S)CN,27.5 ± 0.8
CN1N=C([C]S)CNC1N,47.6 ± 0.7

isomer,energy
OC(/C=C/F)c1ccco1,0.0
OC(/C=C/F)=C1/C=CCO1,5.1 ± 0.7
O[C@@H]1C=C(F)[C@@]12C=CCO2,20.3 ± 0.7
O[C@@H]1/C(=C/F)[C@@]12C=CCO2,41.6 ± 0.7
O[C@@H]1[C@@H]2[C@@H](F)[C@H]3C=C[C@]21O3,43.1 ± 0.7

isomer,energy
CS/C=C/C(O)CO,0.0
CSC[C@@H]1OC[C@H]1O,11.0 ± 0.6
CSC[C@@H]1O[C@H]1CO,13.5 ± 0.6

isomer,energy
O/C=C/CBr,0.0
OC/C=C/Br,6.6 ± 0.3
BrCC1CO1,14.9 ± 0.3

isomer,energy
N#CC(=O)C(F)S,0.0
N#CC(O)(F)C=S,2.5 ± 0.5
N#CC(F)(S)C=O,4.5 ± 0.5
N#C[C@@]1(F)O[C@H]1S,17.2 ± 0.5
N=C=C(F)OC=S,38.6 ± 0.5

isomer,energy
CC[C@@H]1C[C@@H](O)C(=O)O1,0.0
CC/C=C/C(O)C(=O)O,8.7 ± 0.4
CC/C=C/C(O)=C(O)O,28.7 ± 0.4
CC/C=C/[C@@]1(O)O[C@@H]1O,39.6 ± 0.4
C/C=C\[C@@H]1[C@H](O)C1(O)O,46.1 ± 0.4

isomer,energy
CC(C=N)O/C=N/CO,0.0
CC(C=N)O/C=N\CO,3.2 ± 0.6
CC(C=N)OCN1CO1,54.5 ± 0.6

isomer,energy
NC(O)/C=C/[SiH3],0.0
N/C=C\C(O)[SiH3],4.4 ± 0.4
O[C@@H]1N[C@H]1C[SiH3],13.1 ± 0.4

isomer,energy
CC1(C)CC(=N)C(F)S1,0.0
CC1CCC(N)=C(F)S1,3.1 ± 0.6
CC(=S)CC/C(N)=C/F,17.8 ± 0.6
C=C(C)SC(F)C(C)=N,18.8 ± 0.6
C=C(C)SC(F)C(=C)N,22.4 ± 0.6

isomer,energy
C=C=CC(C)C=S,0.0
C#CCS/C=C\C,4.2 ± 0.5
C#C[C@@H]1[C@@H](C)[C@H]1S,7.6 ± 0.5

* * *

Loss of propene, calculated barrier and reaction energy (gas phase, no zero-point energy; products apart, ions in contact; closed-shell steps only; machine-learned potential)

(barrier, reaction energy; kcal/mol)
CC(C)C(=O)C(C)(C)C → C=CC.CC(C)(C)C=O: 83 ± 1, 29 ± 1
C=C(C)S/C(=C\O)NC → C=CC.CNC(=S)C=O: 53 ± 2, -3 ± 1
BC(C)(C)CC=C → BC(=C)C.C=CC: 37 ± 1, 17 ± 1
CC(C)C(O)/C=C\Cl → C=CC.O/C=C\CCl: 61 ± 1, 23 ± 1
CC(C)C=[N+](C)C → C=CC.C=[N+](C)C: 69 ± 1, 29 ± 1
C=C1NOCN1C(C)C → C=CC.CC1=NCON1: 47 ± 1, 7 ± 1
C=CC(O)C(C)C → C/C=C\O.C=CC: 60 ± 1, 22 ± 1
CC(C)C(O)/C=C/Cl → C=CC.O/C=C\CCl: 61 ± 1, 22 ± 1
C=C([SiH2]O)C(C)C → C=CC.C=C[SiH2]O: 79 ± 1, 26 ± 1
C=C(C)/C(=C/C)N(S)C(C)C → C=C(C)/C(CC)=N\S.C=CC: 53 ± 1, 13 ± 1

* * *

Substituent effects on [R]C=CCO (loss of water), calculated (gas phase, electronic energies; products apart; closed-shell steps only; lowest routes found)

R = carbamoyl: NC(=O)/C=C/CO → C=C=CC(N)=O.O

R,barrier / kJ/mol,reaction energy / kJ/mol
carbamoyl,324 ± 2,92 ± 2
difluoromethyl,324 ± 2,93 ± 2
trifluoromethoxy,325 ± 3,113 ± 3
bromo,326 ± 2,99 ± 1
4-pyridyl,329 ± 3,91 ± 3
chloromethyl,331 ± 2,95 ± 2
2-thienyl,332 ± 3,97 ± 3
methoxy,332 ± 1,111 ± 1
fluoromethyl,333 ± 2,94 ± 2
oxiranyl,334 ± 1,96 ± 1
hydroxymethyl,335 ± 1,92 ± 1
silyl,338 ± 1,81 ± 1
cyclopropyl,339 ± 1,93 ± 1
tert-butyl,340 ± 1,92 ± 1
trimethylsilyl,341 ± 2,77 ± 2
propynyl,341 ± 1,100 ± 1
2-oxopropyl,341 ± 1,95 ± 1
isopropyl,341 ± 1,93 ± 1
ethyl,342 ± 1,93 ± 1
methyl,342 ± 1,95 ± 1
methylthio,344 ± 2,98 ± 2
~~~
Having five people, all home-working/schooling, in our small coach house has been a challenge over the past year and it got even more challenging when our eldest finished university and started her graduate trainee programme after Christmas. While she considers her future living arrangements and saves some money to facilitate a mortgage or rent, she's working from her small bedroom and that is a challenge with the amount of stuff she has, not least the hardware needed for her job - two monitors, laptops, speakers etc. So, in an effort to make the space a little more conducive to work, my husband decided to build her a desk.

____________
Calculated reactions and barriers (electronic energies, gas phase)

CCC(/C(O)=C\[NH2:2])=[CH:1]/C>>CCC(=C(O)C=[NH:2])[CH2:1]C
broken N2–H3; formed C1–H3
barrier 30.6 ± 0.6 kcal/mol, ΔE -5.0 ± 0.6 kcal/mol

CCC(/C(O)=C\[NH2:3])=[CH:2]/[CH3:1]>>CCC1=C(O)[CH-][NH2+:3][CH2:1][CH2:2]1
broken C1–H4; formed C1–N3, C2–H4
barrier 69.3 ± 0.7 kcal/mol, ΔE 36.0 ± 0.6 kcal/mol

C/[CH:1]=[C:2](C[CH3:3])\C(O)=C/N>>C[CH2:1][C:2]1(/C(O)=C\N)C[CH2:3]1
broken C3–H4; formed C1–H4, C2–C3
barrier 85.6 ± 2.1 kcal/mol, ΔE 7.1 ± 0.6 kcal/mol

CN/C(=C(N)/C(O)=[CH:2]/SC)[CH3:1]>>CNC(/C(N)=C(/O)[CH2:2]SC)=[CH2:1]
broken C1–H3; formed C2–H3
barrier 39.8 ± 0.8 kcal/mol, ΔE 2.0 ± 0.8 kcal/mol

* * *

Computed reactant, transition state and product (gas phase, electronic energies; ±0.6 kcal/mol)

C[C@@H]1CN([C@@H](C)ON)O1 → C=NC(C)ON.CC=O (retro-[2+2] cycloaddition)

21
reactant, positions in Å
C -2.2 -1.6 -1.2
C -1.5 -0.9 -0.0
C -1.2 0.6 -0.3
N 0.3 0.2 -0.4
C 1.2 0.8 0.5
C 1.0 0.4 2.0
O 2.5 0.5 0.2
N 2.8 1.1 -1.1
O -0.1 -1.2 0.0
H -2.1 -2.7 -1.0
H -1.7 -1.4 -2.1
H -3.2 -1.3 -1.2
H -2.0 -1.1 0.9
H -1.3 1.2 0.6
H -1.6 1.0 -1.2
H 1.0 1.9 0.4
H 1.7 1.0 2.6
H 1.3 -0.7 2.1
H -0.0 0.5 2.3
H 2.4 0.4 -1.8
H 3.8 1.0 -1.1

21
transition state, 35 kcal/mol above the reactant
C -2.0 -1.7 -1.1
C -1.8 -1.0 0.2
C -1.1 0.3 0.1
N 0.3 -0.0 -0.2
C 1.2 0.8 0.4
C 1.5 0.4 1.8
O 2.5 0.8 -0.3
N 2.2 1.3 -1.6
O -1.0 -1.8 1.1
H -2.4 -2.7 -0.9
H -1.1 -1.8 -1.6
H -2.7 -1.1 -1.7
H -2.7 -0.9 0.8
H -1.2 0.9 1.1
H -1.5 1.0 -0.6
H 0.9 1.9 0.4
H 2.3 1.1 2.2
H 1.9 -0.6 1.8
H 0.6 0.5 2.4
H 2.1 0.4 -2.2
H 3.1 1.7 -1.9

21
product, -32 kcal/mol relative to the reactant
C -1.0 -2.8 -0.2
C -1.8 -1.8 0.7
C -1.2 1.5 -0.1
N -0.3 0.7 -0.3
C 1.0 1.0 0.2
C 1.5 -0.2 1.0
O 1.9 1.2 -0.8
N 1.6 2.5 -1.5
O -1.6 -1.7 1.8
H -1.6 -3.5 -0.7
H -0.2 -3.2 0.4
H -0.5 -2.2 -1.0
H -2.6 -1.3 0.1
H -1.1 2.4 0.6
H -2.2 1.4 -0.4
H 0.9 1.9 0.8
H 2.5 0.0 1.4
H 1.6 -1.1 0.3
H 0.8 -0.5 1.8
H 1.2 2.2 -2.4
H 2.5 2.9 -1.6

Bond lengths, start to saddle to product (Å; atoms in order): C2–C3 1.52, 1.52, 3.51; N4–O9 1.48, 2.48, 3.45


C=C1/C(=C(/C)N)C1Br → CC(=N)C1=C(C)C1Br ([1,5] hydrogen shift)

16
reactant, positions in Å
C 2.2 -1.2 -1.4
C 1.5 -0.3 -0.6
C 0.3 0.1 -0.1
C -1.0 0.1 0.1
C -1.7 1.0 1.1
N -1.8 -0.8 -0.6
C 1.5 0.8 0.3
Br 2.3 0.6 2.1
H 3.3 -1.1 -1.4
H 1.8 -2.0 -1.9
H -1.0 1.7 1.5
H -2.2 0.4 1.8
H -2.5 1.6 0.5
H -1.4 -1.6 -1.0
H -2.7 -1.1 -0.1
H 1.8 1.8 -0.1

16
transition state, 36 kcal/mol above the reactant
C 1.3 -1.3 -1.2
C 1.2 0.0 -0.9
C 0.2 0.8 -0.6
C -0.9 0.2 0.0
C -1.7 0.8 1.1
N -1.1 -1.1 -0.4
C 1.5 1.2 -0.1
Br 2.0 0.8 1.8
H 2.3 -1.8 -0.9
H 0.9 -1.7 -2.1
H -1.0 1.4 1.7
H -2.2 0.1 1.8
H -2.4 1.5 0.7
H 0.1 -1.6 -0.6
H -1.8 -1.6 0.2
H 2.0 2.1 -0.4

16
product, -3 kcal/mol relative to the reactant
C 1.9 -1.4 -1.4
C 1.1 -0.3 -0.7
C 0.0 0.1 -0.2
C -1.3 -0.0 0.3
C -1.8 1.0 1.3
N -2.0 -1.0 -0.2
C 1.2 1.0 -0.1
Br 2.2 1.2 1.6
H 2.7 -1.7 -0.7
H 2.3 -1.1 -2.3
H -1.2 0.9 2.2
H -2.8 0.7 1.6
H -1.8 2.0 0.9
H 1.3 -2.3 -1.5
H -3.0 -1.0 0.1
H 1.4 1.9 -0.6

Bond lengths, start to saddle to product (Å; atoms in order): N6–H14 1.01, 1.33, 3.78; C1–H14 3.62, 1.41, 1.09
____________
Firstly, I have to say there are constraints in her room. Quite apart from it being pretty small, the only space that the desk can go is at the end, right next to the door. This means that when you open the door you effectively walk into the desk.

On the wall opposite there's also a radiator, just to complicate matters further. But there is nowhere else for a desk because one wall is taken up by floor to ceiling built-in wardrobes (the same wall that the door is on) and the other has a circular window looking out onto the back garden plus her double bed is in the middle. Up until now she has had a rectangular Ikea desk that was ok but she had to put a makeshift shelf on it to raise one of her monitors plus, as already mentioned, the door opened into it and you were inclined to bruise yourself on the corner if you weren't careful. So, the challenge was to create a desk that utilised and maximised the available space, that was curved at the end beside the door and that had a raised level for a monitor. The further challenge was that this had to be completed between Friday evening when she finished work and Monday morning when she went back to work.

On Thursday evening my husband measured the space and built a rough model out of cardboard. On Friday morning he ordered a supply of birch plywood that was efficiently delivered within a couple of hours. And on Saturday, after a lie-in and a late breakfast, he took himself into the back garden and spent the next few hours sawing and planing and sanding. By mid afternoon the desk and two shelves were done (in the end he decided to use only one of them), he had removed the legs off my desk that sat in an alcove at the end of our hall and for which I have a new plan, and attached them to the new desk. He assembled it in the room and gave it a coat of varnish. The following morning he gave it a second coat and by evening, all the equipment was on it and ready for morning.
/*
Computed reactions, easiest found (gas phase, electronic energies; products apart; machine-learned potential, ±1.5 kJ/mol)

Start: C=CC(O)F
* C=CC=O.F, barrier 178 kJ/mol, ΔE = 31 kJ/mol
* O/C=C/CF, barrier 249 kJ/mol, ΔE = 20 kJ/mol
* C=C=CO.F, barrier 283 kJ/mol, ΔE = 134 kJ/mol
* C[C@H]1O[C@H]1F, barrier 288 kJ/mol, ΔE = 48 kJ/mol
* OC/C=C/F, barrier 317 kJ/mol, ΔE = 39 kJ/mol
* OC/C=C\F, barrier 332 kJ/mol, ΔE = 39 kJ/mol
* C=C.O=CF, barrier 358 kJ/mol, ΔE = 37 kJ/mol
*/
The page goes on here.
It's not perfect but given the time constraints and challenges of doors and radiators and space, it's a triumph in my eyes and will certainly keep daughter no. 1 happy until such time as she returns to an office or moves out.